+++
[1,2] shift of a group, calculated reaction energy and barrier (gas phase, electronic energies; closed-shell steps only; from a machine-learned potential)

(reaction energy, barrier; kcal/mol)
PC1=CCC1>>C1=CCC[PH2]=1  27 ± 1  71 ± 2
CCC1OB1C(=O)Cl>>CCC1O[B-]1(Cl)C#[O+]  -18 ± 1  4 ± 1
Cn1[c-][n+](C)cc1OC(F)(F)F>>Cc1nc(OC(F)(F)F)cn1C  -37 ± 1  57 ± 1
CC(S)(Br)CS>>C[C-](CS)[SH+]Br  27 ± 1  37 ± 1
N#CP1C=CC1>>[C-]#[N+]P1C=CC1  13 ± 1  39 ± 1
FC1(Cl)[C]N=C(Cl)O1>>Fc1oc(Cl)nc1Cl  -60 ± 2  11 ± 2
CC(C)(C)/C=C1/C=CC=[S+]1>>C[C+](C)C(C)c1cccs1  16 ± 1  21 ± 1
CP[C@]1(Cl)CCC[C@H]1C>>CC1CCCC1=[PH](C)Cl  11 ± 1  40 ± 1
CCC(CC)(N=O)N=O>>CC/C(N=O)=[N+](\[O-])CC  -15 ± 1  52 ± 1
FC1(Cl)[C]N=C(Cl)O1>>Fc1nc(Cl)oc1Cl  -61 ± 2  35 ± 2

* * *

Calculated reactions, lowest barriers found (gas phase, no zero-point energy; from a machine-learned potential, ±0.03 eV)

**O[C@]12N=C[C@H]1[C@@H]2C(Br)=C=S**
- OC1=NC=CC1C(Br)=C=S: ΔE = -2.38 eV; Ea = 0.60 eV

* * *

Calculated relative energies of isomers, eV (electronic energies, gas phase; best shapes found; ±0.016 eV)

C/C=C/C(C)(C)COC  0.00
CC/C(C)=C(\C)COC  0.11
C=C(CC)C(C)COC  0.11
C=C(COC)C(C)CC  0.13
CC[C@H]1C[C@]1(C)COC  0.30
+++

How many lines before this contain "CCC"?

4

When Martha’s landlord sold up, she found herself in a long queue for rehousing. She explains what it means to have a roof over her children’s heads and a landlord that listens.
Martha loved her north London home, but when the owner decided to sell, the teaching assistant and her three children had to move on.
‘You make your life, then the landlord wants to sell and that’s the end to the life your children have had all that time,’ she says.
Martha’s story is a classic illustration of the vagaries of London’s social housing sector. Hammersmith & Fulham Council in west London is responsible for housing her, but a shortage of accommodation in the borough meant that, in 2016, they placed her in north London.
The 2-bed flat was meant to be emergency accommodation, but she stayed for seven years. She worked, paid the rent, and looked after the flat while her children grew from toddlers to pre-teens. And then, earlier this year, she was given notice to quit and saw, up close, the ferocity of the competition for social housing.
‘Thousands of people are bidding online,’ she explains. ‘Sometimes, you can see 300 people wanting to see a house, but no-one’s getting housing because there is no housing. Everyone’s just in the system.’
Martha’s family was assessed as having medium priority, so they weren’t at the front of the queue, but at least they had a fighting chance of getting something. She speaks with compassion of those ineligible for local authority help who have to fend for themselves.
Invited to view a 2-bed flat in northwest London, managed by Cromwood, Martha hardly dared to hope. When the news came that she’d got it, she was overjoyed. The family moved in May 2023.

‘The accommodation is excellent,’ she says. ‘If I’m here for the next five or six years, my daughter can finish secondary school. After that, we’ll see.’ As this is also temporary accommodation, there are no guarantees but, for now, the family can breathe.
The new location means that Martha had to change jobs and it takes her two youngest (aged 10 and 12) longer to get to school. However, she’s now employed in a better school with extra paid holidays, and she’s impressed with the way that Cromwood manages the property.
When she first moved in, the flat contained a small fridge in a poor state of repair, and the pressures of working while raising a family meant that having little space for fresh food was a major headache.
‘I wasn’t happy. I explained that I’ve got three kids, I work. The fridge door didn’t close properly so food rotted very quickly and there was no veg box on the bottom because it was broken. I said, I can’t live like this, I need to have the fridge full because I work and don’t have time to cook every day.’
Cromwood spoke with the property owner who got her a new, large fridge. They also arranged for the old one to be legally disposed of. It might seem like a small thing, but it has made a huge difference.
Reflecting on the quality of her accommodation and the way it’s managed, she says, ‘It’s perfect.’